Tree construction - ANTLR 3 - ANTLR Project

来源:百度文库 编辑:神马文学网 时间:2024/05/01 09:35:14
There are two mechanisms in v3 for building abstract syntax trees (ASTs): operators and rewrite rules.
Nodes created for unmodified tokens and trees for unmodified rule references are added to the current subtree as children.
Operator Description
! do not include node or subtree (if referencing a rule) in subtree
^ make node root of subtree created for subrule
(a table of results from elsewhere)
'''
Easiest reactions found, calculated (gas phase, electronic energies; products apart; closed-shell steps only; ±0.6 kcal/mol)

reaction, reaction energy, barrier (kcal/mol)
CC(Cl)C(C)(C)CCl -> C=CC(C)(C)CCl.Cl | 20.7 | 55.8
CC(Cl)C(C)(C)CCl -> CC[C@](C)(Cl)[C@H](C)Cl | -0.4 | 68.9
CC(Cl)C(C)(C)CCl -> CC(CCl)C(C)(C)Cl | -0.2 | 71.6
CC(Cl)C(C)(C)CCl -> CC1(C)CCC1Cl.Cl | 20.3 | 88.1

* * *

Isomers, calculated energies in kcal/mol (gas phase, no zero-point energy; best shapes found; ±0.5 kcal/mol)

CC/C(B=O)=C/O < O=CC1BOCC1 < C#CCCOBO < C=C/C(BO)=C/O < O/C=C1\BOCC1 < O/C=C1\[BH2-][O+]=CC1
0.0, 7.5, 7.7, 12.8, 13.1, 52.5

---

C=C1COC(=O)CC1=C < C=C1C=C(O)OCC1=C < C=C(C=O)C(=C)CC=O < C#CC(=C)COC(C)=O < C=C(C=C=O)C(=C)CO < C=C(CC(=O)O)C1=CC1 < C#CC(=C)COC(=C)O
0.0, 13.1, 19.1, 26.3, 28.2, 33.9, 52.3

---

NC(O)(O)COC(=O)O < NC(=O)COC(O)(O)O < NC1(O)COC(O)(O)O1 < N=C(O)COC(O)(O)O
0.0, 2.0, 10.4, 13.7

---

CCC(C)=C=S < CC#CSCC < C=C[C]SCC
0.0, 12.3, 44.5
'''
-- end --
^^ make node root of subtree created for entire enclosing rule; this is equivalent to the single ^ used in v2
additiveExpression: multiplicativeExpression ((‘+‘^^ | ‘-‘^^) multiplicativeExpression)*;
Rewrite rules
The rewrite syntax it more powerful than the operators. It suffices for most common tree transformations.
While the parser grammar specifies how to recognize input, the rewrites are generational grammars, specifying how to generate output. ANTLR figures out how to map input to output grammar. To create an imaginary node, just mention it like the following example (UNIT is a node created from an imaginary token and is used to group the compilation unit chunks):
compilationUnit: packageDefinition? importDefinition* typeDefinition+-> ^(UNIT packageDefinition? importDefinition* typeDefinition*);
ANTLR tracks all elements with the same name into a single implicit list:
formalArgs: formalArg (‘,‘ formalArg)* -> formalArg+|;
If the same rule or token is mentioned twice you generally must label the elements to distinguish them. If you want to combine multiple elements into a single list, list labels are very handy (though in this case since they have the same name ANTLR will automatically combine them):
(‘implements‘ i+=typename (‘,‘ i+=typename)*)?
Here is the entire rule:
classDefinition[MantraAST mod]: ‘class‘ cname=ID(‘extends‘ sup=typename)?(‘implements‘ i+=typename (‘,‘ i+=typename)*)?‘{‘( variableDefinition| methodDefinition| ctorDefinition)*‘}‘-> ^(‘class‘ ID {$mod} ^(‘extends‘ $sup)? ^(‘implements‘ $i+)?variableDefinition* ctorDefinition* methodDefinition*);
Note that using a simple action in a rewrite means evaluate the expression and use as a tree node or subtree. The mod argument is a set of modifiers passed in from an enclosing rule.
Deleting tokens or rules is easy: just don‘t mention them:
packageDefinition: ‘package‘ classname ‘;‘ -> ^(‘package‘ classname);
If you need to build different trees based upon semantic information, use a semantic predicate:
variableDefinition: modifiers typename ID (‘=‘ completeExpression)? ‘;‘-> {inMethod}? ^(VARIABLE ID modifiers? typename completeExpression?)-> ^(FIELD ID modifiers? typename completeExpression?);
where inMethod is set by the method rule.
Often you will need to build a tree node from an input token but with the token type changed:
Next comes simulation data. The article continues afterwards.
<<<
Loss of acetylene, calculated barrier and reaction energy (gas phase, no zero-point energy; products apart; closed-shell steps only; ±0.03 eV)

(barrier, reaction energy; eV)
C=C[C@H](F)/C=N\[C@H](C)OC>>C#C.COC(C)N/C=C\F  3.43  1.67
C#C[C@H](N)[C@H](C)O>>C#C.C[C@@H]1O[C@@H]1N  2.99  1.55
C=CC(N)(F)/C(=C/Cl)N=C>>C#C.C=N/C(CCl)=C(\N)F  3.39  1.51
C=CO/C(=N\C)C(C)N(C)C>>C#C.CNC(=O)C(C)N(C)C  2.97  0.60
C=CC([SiH3])N=C>>C#C.C/N=C/[SiH3]  3.02  1.69

* * *

Computed reactions, easiest found (electronic energies, gas phase; reactants and products apart)

reaction, barrier, reaction energy (kcal/mol)
SC1(S)OC1(Cl)Br>>Br.O=C(Cl)C(=S)S  7 ± 1  -21 ± 1
SC1(S)OC1(Cl)Br>>[O-]C(Cl)(Br)C(S)=[SH+]  8 ± 1  8 ± 1
SC1(S)OC1(Cl)Br>>O=C(S)C(S)(Cl)Br  45 ± 1  -26 ± 1
O=C1CN1S.OC1=NC(O)C1>>O=C1C[C@H](O)N1[C@@]1(O)CN1S  -2 ± 1  -36 ± 1
C=CC(=S)C(C)(C)C>>CC(C)(C)C1=CCS1  29 ± 1  0 ± 1
C=CC(=S)C(C)(C)C>>CC(C)(C)[C@]12C[C@H]1S2  55 ± 1  22 ± 1
C=CC(=S)C(C)(C)C>>C=C=C(S)C(C)(C)C  60 ± 1  15 ± 1
C=CC(=S)C(C)(C)C>>CC1CC(C)(C)C1=S  63 ± 2  -2 ± 1
C=CC(=S)C(C)(C)C>>C=C(C)C.CC=C=S  68 ± 1  26 ± 1
C=CC(=S)C(C)(C)C>>C=C(C)C.C=CC=S  72 ± 2  23 ± 1
C=CC(=S)C(C)(C)C>>CC1(C)CCCC1=S  87 ± 1  -19 ± 1
C=CC(=S)C(C)(C)C>>CC/C=C1/SC1(C)C  88 ± 1  4 ± 1
O=C1C=C[SiH2]N1>>OC1=N[SiH2]C=C1  50 ± 1  14 ± 1
O=C1C=C[SiH2]N1>>[O-]C1=CC[SiH]=[NH+]1  65 ± 1  46 ± 2
O=C1C=C[SiH2]N1>>OC1=C=C[SiH2]N1  72 ± 1  60 ± 1
O=C1C=C[SiH2]N1>>Oc1cc[siH][nH]1  91 ± 1  33 ± 1
O=C1C=C[SiH2]N1>>N=[SiH]/C=C\C=O  95 ± 1  53 ± 1
O=C1C=C[SiH2]N1>>C=C[SiH2]N=C=O  97 ± 1  3 ± 1
>>>
Back to the article.
compoundStatement: lc=‘{‘ statement* ‘}‘ -> ^(SLIST[$lc] statement*);
SLIST by itself is a new node based upon token type SLIST but it has no line/column information nor text. By using SLIST[$lc], all information except the token type is copied to the new node.
Using a rewrite rule at a non-extreme-right-edge-of-production location is ok, but it still always sets the overall subtree for the enclosing rule.
‘if‘ ‘(‘ equalityExpression ‘)‘ s1=statement( ‘else‘ s2=statement -> ^(‘if‘ ^(EXPR equalityExpression) $s1 $s2)| -> ^(‘if‘ ^(EXPR equalityExpression) $s1))
You may reference the previous subtree for the enclosing rule using $rulename syntax
postfixExpression: (primary->primary) // set return tree( lp=‘(‘ args=expressionList ‘)‘ -> ^(CALL $postfixExpression $args)| lb=‘[‘ ie=expression ‘]‘ -> ^(INDEX $postfixExpression $ie)| dot=‘.‘ p=primary -> ^(FIELDACCESS $postfixExpression $p)| c=‘:‘ cl=closure[false] -> ^(APPLY ^(EXPR $postfixExpression) $cl))*;